“Oh the places you'll go! There is fun to be done! There are points to be scored. There are games to be won. And the magical things you can do with that ball will make you the winning-est winner of all.” (Dr. Seuss, Oh the Places You’ll Go!)
This week you start your academic journey. You are about to enter a wonderful world of social-emotional learning, expansive notions of excellence and social justice above all. You will learn a lot of amazing things:
You will learn that your race is the single most important thing about you. It is at the same time a social construct with a superficial to non-existent biological basis and is not always related to phenotype, but also pre-determined by the color of your skin and your facial features. Unlike biological sex, which is a spectrum and “assigned (randomly) at birth”, race is very binary - you’re either white or a person of color. Any attempt to make sense of that mess is a token of your white fragility.
Any denial of your white fragility is in itself a token of your white fragility.
Unrelated to the piece above, a data listing:
~~~
Easiest reactions found, calculated (gas phase, electronic energies; products apart; closed-shell steps only; machine-learned potential)

CS(=O)(=O)[C@H](O)[C@@H](O)COc1ccccc1
  CS(=O)(=O)/C(O)=C\COc1ccccc1.O   Ea = 73 ± 1 kcal/mol; reaction energy +15 ± 1 kcal/mol
  CS(=O)(=O)CO.O=CCOc1ccccc1   Ea = 97 ± 1 kcal/mol; reaction energy +20 ± 1 kcal/mol


CC(=O)CCC(O)CO
  C[C@]1(O)CC[C@@H](CO)O1   Ea = 39 ± 1 kcal/mol; reaction energy -5 ± 1 kcal/mol
  CC(=O)C/C=C/CO.O   Ea = 69 ± 1 kcal/mol; reaction energy +18 ± 1 kcal/mol
  C=C(O)CCC(O)CO   Ea = 70 ± 1 kcal/mol; reaction energy +14 ± 1 kcal/mol
  C.O=C1CCC(CO)O1   Ea = 74 ± 1 kcal/mol; reaction energy -4 ± 1 kcal/mol
  C=C(O)CCC(C)=O.O   Ea = 80 ± 1 kcal/mol; reaction energy +8 ± 1 kcal/mol
  CCC(CO)OC(C)=O   Ea = 82 ± 1 kcal/mol; reaction energy -9 ± 1 kcal/mol
  CCC(C)=O.O=CCO   Ea = 93 ± 1 kcal/mol; reaction energy +16 ± 1 kcal/mol


COC[C@H](O)[C@H](O)c1ccc(F)cc1
  CO/C=C/C(O)c1ccc(F)cc1.O   Ea = 81 ± 1 kcal/mol; reaction energy +13 ± 1 kcal/mol
  COC[C@@H]1O[C@@H]2CC(F)=CC=C2[C@H]1O   Ea = 88 ± 1 kcal/mol; reaction energy +27 ± 1 kcal/mol
  C.O=C[C@H](O)[C@H](O)c1ccc(F)cc1   Ea = 91 ± 2 kcal/mol; reaction energy +1 ± 1 kcal/mol
  COC.O=CC(O)c1ccc(F)cc1   Ea = 94 ± 1 kcal/mol; reaction energy +18 ± 1 kcal/mol


C[C@H](O)[C@@H](O)Cc1ccc(C(F)(F)F)cc1
  C.O=CC(O)Cc1ccc(C(F)(F)F)cc1   Ea = 89 ± 1 kcal/mol; reaction energy +14 ± 1 kcal/mol
  CC(O)C=O.Cc1ccc(C(F)(F)F)cc1   Ea = 92 ± 1 kcal/mol; reaction energy +15 ± 1 kcal/mol
  CC=O.OCCc1ccc(C(F)(F)F)cc1   Ea = 98 ± 1 kcal/mol; reaction energy +19 ± 1 kcal/mol


Computed reactions, easiest found (gas phase, no zero-point energy; reactants and products apart)

{"reactant": "CP1COO1.OCN1NO1", "reactions_kj_mol": [{"product": "C=O.CP([O-])[N+]1(CO)NO1", "barrier": 63, "reaction_energy": -268, "error": 9}]}
~~~
(end of the data)
Calling the above a “Kafka trap” is a token of your white fragility.
Your gender is completely up to you. It is innate and immutable yet ever-changing. It has nothing to do with your looks but you should often rush to change your looks, including drastic surgeries, to fit your inner immutable ever-changing gender.
Logic, reason and standardized tests are tokens of whiteness and patriarchy and need to be abolished and replaced by restorative justice and inclusive excellence fueled non-Eurocentric standards. (We are still trying to figure out how “inclusive” and “excellence” fit in one sentence).
Supporting the sacrifice of STEM research and education at the altar of forced equal outcomes is “social justice”, while supporting free inquiry and freedom of speech makes you an ultra conservative white supremacist (regardless of your skin color or actual political stance).
Hurt feelings are more important than anything, including data, facts and logic.
Intelligence comes in multiple ways, including the one in your heart (or other parts of your body). Yes, we literally mean the body part. You can learn about it here at UMass Boston!
-- a table of results --
~~~
Easiest reactions found, calculated (electronic energies, gas phase; products apart; closed-shell steps only; machine-learned potential, ±0.7 kcal/mol)

product, reaction energy, barrier (kcal/mol)

# Nc1ccc(CC(O)CO)cc1
C=C1C=CC(N)=CC1.O=CCO	48.0	63.2
Nc1ccc(C/C=C/O)cc1.O	13.8	78.8  (loss of water)
C=O.Nc1ccc(CCO)cc1	23.6	101.9  (loss of formaldehyde)

# O[C@H](F)[C@H](O)CF
F.O=CC(O)CF	12.2	48.6  (loss of hydrogen fluoride)
O=CF.OCCF	11.0	91.8
CF.O=CC(O)F	21.2	111.0  (loss of fluoromethane)

* * *

Loss of methane: 15 computed examples (gas phase, no zero-point energy; products apart; closed-shell steps only)

(barrier, reaction energy; kcal/mol)
C=C1C=CC1(CO)C(C)(C)O>>C.C=C1C=CC1(CO)C(C)=O  89.3 ± 0.4  9.5 ± 0.4
C[C@@H](O)[C@@H](O)C#N>>C.N#CC(O)C=O  96.0 ± 0.5  17.6 ± 0.5
CCOC(=O)C(C)(N)OC>>C.CCOC(=O)C(=N)OC  99.9 ± 0.7  9.0 ± 0.7
CCC/C(=C(\C)N)C(C)C>>C.CCCC(=C=N)C(C)C  103.8 ± 0.7  24.4 ± 0.7
CC1CSCC(C)(C)N1C>>C.C=C1CSCC(C)N1C  96.5 ± 0.8  13.9 ± 0.7
CCC1(C)NCC(=O)S1>>C.CCC1=NCC(=O)S1  98.8 ± 0.6  8.6 ± 0.6
C[C@](N)(O)[C@]1(C)COCO1>>C.CC1(C(=N)O)COCO1  89.7 ± 2.1  8.3 ± 0.7
C[Si](C)(C)[C@@H](O)[C@H](O)CC(F)(F)F>>C.C=[Si](C)[C@@H](O)[C@H](O)CC(F)(F)F  90.2 ± 0.9  52.3 ± 0.9
C[C@@H](O)[C@@H](O)[SiH3]>>C.O=CC(O)[SiH3]  87.3 ± 0.4  9.6 ± 0.4
CP(C)C[C@@H](O)[C@@H](O)S>>C.CP1C[C@@H](O)[C@H](S)O1  74.0 ± 0.7  -0.6 ± 0.6
C[C@@H](O)[C@H](O)F>>C.O=CC(O)F  92.3 ± 0.4  18.7 ± 0.4
C=C1N=CNC1(C)C>>C.C=C1N=CN=C1C  92.8 ± 0.6  14.3 ± 0.6
COC(CBr)C(Cl)=C(Br)Br>>C.O=C(CBr)C(Cl)=C(Br)Br  92.2 ± 2.1  2.3 ± 0.7
C=COCC(F)=C=CC>>C.C#C/C(F)=C/OC=C  98.2 ± 0.7  22.2 ± 0.6
C/C=C(S)\C(=C\C)C(C)C>>C.C=CC(=C\C)/C(S)=C\C  84.5 ± 0.7  17.4 ± 0.7

* * *

Calculated reaction path (gas phase, no zero-point energy; from a machine-learned potential, ±0.7 kcal/mol)

N#CC[C@H](O)[C@@H](O)CC(F)(F)F → C=C=N.O=CC(O)CC(F)(F)F

Start (Å)
C -0.7 0.5 -0.1
O 0.2 1.4 0.5
C 0.3 -0.6 -0.7
O 1.3 -0.0 -1.4
C 0.7 -1.7 0.3
C -1.5 1.1 -1.2
C -2.2 2.3 -0.7
N -2.8 3.1 -0.1
C 1.4 -1.2 1.5
F 0.6 -0.7 2.4
F 2.0 -2.3 2.2
F 2.4 -0.4 1.3
H -1.3 0.0 0.6
H -0.3 2.0 1.0
H -0.3 -1.2 -1.5
H 1.7 0.6 -0.8
H -0.1 -2.3 0.6
H 1.4 -2.3 -0.3
H -2.1 0.4 -1.7
H -0.8 1.5 -2.0

Saddle point (Å), 52.7 kcal/mol above the start
C -0.8 0.2 0.2
O -0.4 1.2 0.9
C 0.3 -0.5 -0.6
O 1.1 0.4 -1.2
C 1.1 -1.6 0.3
C -2.0 0.8 -1.5
C -1.9 2.1 -1.0
N -1.6 3.0 -0.4
C 1.7 -1.1 1.5
F 0.8 -0.8 2.5
F 2.5 -2.0 2.0
F 2.4 0.1 1.4
H -1.6 -0.4 0.7
H -0.9 2.4 0.4
H -0.2 -1.1 -1.4
H 1.3 1.1 -0.6
H 0.4 -2.4 0.5
H 1.9 -2.0 -0.4
H -2.9 0.3 -1.3
H -1.4 0.5 -2.3

Product (Å), 36.4 kcal/mol from the start
C -0.4 0.2 0.8
O -0.3 1.4 1.0
C 0.5 -0.4 -0.2
O 1.4 0.5 -0.8
C 1.2 -1.6 0.3
C -2.4 0.9 -2.1
C -2.2 2.0 -1.4
N -2.0 3.1 -0.9
C 1.9 -1.4 1.6
F 1.1 -1.1 2.6
F 2.6 -2.5 2.0
F 2.8 -0.4 1.6
H -1.2 -0.4 1.2
H -1.5 3.0 0.0
H -0.2 -0.8 -1.0
H 1.2 1.3 -0.3
H 0.5 -2.4 0.5
H 1.9 -2.0 -0.4
H -3.3 0.3 -1.9
H -1.7 0.6 -2.8

Bond lengths, start to saddle to product (Å; atoms in order): C1–C6 1.53, 2.18, 3.51; O2–H14 0.96, 1.38, 2.23; N8–H14 2.93, 1.16, 1.02


CC(C)C/C([O-])=C\O[SiH3] → CC(C)/C=C(\[O-])C(O)[SiH3]

Start (Å)
C -0.4 0.1 0.3
C -0.0 1.3 -0.6
O -1.0 1.9 -1.3
C 1.3 1.8 -0.5
O 2.3 1.1 0.3
C -1.3 -0.9 -0.6
C -1.8 -2.0 0.3
C -0.5 -1.4 -1.8
Si 2.3 1.8 1.7
H -1.0 0.4 1.1
H 0.4 -0.4 0.6
H 1.6 2.6 -1.1
H -2.1 -0.3 -0.9
H -1.0 -2.6 0.7
H -2.4 -1.7 1.1
H -2.4 -2.7 -0.3
H 0.4 -2.0 -1.4
H -1.1 -2.1 -2.4
H -0.2 -0.6 -2.4
H 2.6 3.2 1.6
H 1.0 1.7 2.5
H 3.3 1.1 2.5

Saddle point (Å), 36.0 kcal/mol above the start
C -0.1 -0.2 0.2
C 0.3 1.1 -0.4
O -0.3 1.8 -1.2
~~~
(end of the data)
Confused? Good! That’s the goal. We are preparing a glossary to help you navigate your way through the confusion. But in the mean time…
Today is your day.
You're off to Great Places!
You're off and away!” (Dr. Seuss, Oh the Places You’ll Go!)1 2
<<<
Calculated start, saddle point and product (electronic energies, gas phase; machine-learned potential, ±1.4 kcal/mol)

CN(O)C#CC(Cl)=C=O → CN=C=C(O)C(Cl)=C=O ([1,3] shift of a group)

Start (Å)
C 1.896 -0.976 0.991
N 1.454 -0.069 -0.061
O 2.185 1.160 0.068
C 0.133 0.161 -0.122
C -1.063 0.320 -0.248
C -2.448 0.515 -0.330
Cl -3.428 0.962 1.042
C -3.088 0.368 -1.483
O -3.640 0.241 -2.491
H 2.942 -1.212 0.826
H 1.299 -1.880 0.918
H 1.767 -0.526 1.976
H 2.618 1.241 -0.787

Saddle point (Å), 40.4 kcal/mol above the start
C 1.980 -1.379 0.818
N 1.169 -0.944 -0.310
O 1.399 1.368 -0.184
C 0.010 -0.522 -0.157
C -1.036 0.173 -0.072
C -2.274 0.739 -0.155
Cl -3.227 1.311 1.187
C -2.796 0.917 -1.381
O -3.215 1.055 -2.443
H 3.023 -1.208 0.570
H 1.828 -2.450 0.955
H 1.719 -0.846 1.729
H 2.047 2.088 -0.256

Product (Å), -41.7 kcal/mol from the start
C 1.655 -1.941 0.679
N 1.208 -1.075 -0.409
O 0.586 2.306 -0.139
C 0.605 -0.036 -0.209
C -0.082 1.097 -0.176
C -1.533 1.072 -0.245
Cl -2.503 1.661 1.079
C -2.147 0.647 -1.334
O -2.668 0.248 -2.289
H 2.733 -2.050 0.602
H 1.206 -2.921 0.536
H 1.388 -1.550 1.660
H 0.179 2.847 0.545

Changing bonds at start, saddle and product (Å; atoms numbered as listed): N2-O3 1.44, 2.33, 3.45; O3-C5 3.37, 2.71, 1.38


Computed reactions, easiest found (gas phase, electronic energies; relative to separate molecules; products apart, ions in contact; closed-shell steps only; machine-learned potential)

reactant: CC1=C2OC(=N)C2CN1
product: CC(=C=O)NCC=C=N
barrier: 29 ± 1 kcal/mol
reaction energy: 3 ± 1 kcal/mol

reactant: CC1=C2OC(=N)C2CN1
product: CC1=NC[C@@H]2[C@@]3(N)O[C@@]123
barrier: 49 ± 1 kcal/mol
reaction energy: 24 ± 1 kcal/mol

reactant: CC1=C2OC(=N)C2CN1
product: CC1=NCC=C1OC=N
barrier: 80 ± 1 kcal/mol
reaction energy: -33 ± 1 kcal/mol


reactant: C=CCC(NO)OCC
product: C=CC/C=N/O.CCO
barrier: 56 ± 1 kcal/mol
reaction energy: 7 ± 1 kcal/mol

reactant: C=CCC(NO)OCC
product: C=CCC(=N)OCC.O
barrier: 66 ± 1 kcal/mol
reaction energy: -38 ± 1 kcal/mol

reactant: C=CCC(NO)OCC
product: CCOC1CCCON1
barrier: 73 ± 1 kcal/mol
reaction energy: -10 ± 1 kcal/mol


reactant: CC=C=C(OCC)C(C)C
product: CC=O.CCC#CC(C)C
barrier: 50 ± 1 kcal/mol
reaction energy: 7 ± 1 kcal/mol

reactant: CC=C=C(OCC)C(C)C
product: C=CC.CCC#COCC
barrier: 70 ± 1 kcal/mol
reaction energy: 37 ± 1 kcal/mol

reactant: CC=C=C(OCC)C(C)C
product: CC=C=C=C(C)C.CCO
barrier: 83 ± 1 kcal/mol
reaction energy: 24 ± 1 kcal/mol

reactant: CC=C=C(OCC)C(C)C
product: CCC1=C(C(C)C)OCC1
barrier: 88 ± 1 kcal/mol
reaction energy: -30 ± 1 kcal/mol

reactant: CC=C=C(OCC)C(C)C
product: CC=C=CC(C)(C)OCC
barrier: 116 ± 1 kcal/mol
reaction energy: 2 ± 1 kcal/mol


reactant: C[C@@H](O)[C@H]1C(=O)O[C@@H]1C
product: C/C=C/C(C)O.O=C=O
barrier: 41 ± 1 kcal/mol
reaction energy: -9 ± 1 kcal/mol

reactant: C[C@@H](O)[C@H]1C(=O)O[C@@H]1C
product: CC(O)C=C=O.CC=O
barrier: 59 ± 1 kcal/mol
reaction energy: 33 ± 1 kcal/mol

reactant: C[C@@H](O)[C@H]1C(=O)O[C@@H]1C
product: C/C=C\C(C)OC(=O)O
barrier: 67 ± 1 kcal/mol
reaction energy: -8 ± 1 kcal/mol

reactant: C[C@@H](O)[C@H]1C(=O)O[C@@H]1C
product: C[C@@H](O)C(=C=O)[C@@H](C)O
barrier: 83 ± 1 kcal/mol
reaction energy: 19 ± 1 kcal/mol

reactant: C[C@@H](O)[C@H]1C(=O)O[C@@H]1C
product: C[C@@H](O)C1=C(O)O[C@@H]1C
barrier: 93 ± 1 kcal/mol
reaction energy: 32 ± 1 kcal/mol


reactant: C=C(CC)/C(Cl)=C/SCC
product: C=C.C=C(CC)C(Cl)C=S
barrier: 55 ± 1 kcal/mol
reaction energy: 30 ± 1 kcal/mol

reactant: C=C(CC)/C(Cl)=C/SCC
product: C=C(Cl)C(=C)CC.CC=S
>>>
The article goes on here.
For a bit of practical advice, see “Welcome, Class 2026. Part 1”.
For a bit of even MORE practical advice, see the alternative universe.